I'm the chef of the family. I enjoy cooking and experimenting in the kitchen, and everyone agrees that they like the results. So for my recent birthday, I received the InstaPot Vortex Air Fryer as a gift, and today, after cooking with it all month, I'm going to give you my thoughts on this handy appliance. Previous experiences with air fryers have left us with a bad taste in our mouth, so the Vortex Air Fryer was already at a disadvantage. Read on to see 8 items we cooked experimenting with the airfryer, or skip to the end for my summary.

~~~
Computed activation energies (gas phase, no zero-point energy; closed-shell steps only; from a machine-learned potential, ±0.7 kcal/mol)

reactant: O=C1COCCC1CF
product: C=C1CCOCC1=O.F
barrier: 59.2 kcal/mol

reactant: O=C1COCCC1CF
product: C=C(O)C(CF)CC=O
barrier: 70.5 kcal/mol

reactant: O=C1COCCC1CF
product: OC1=COCCC1CF
barrier: 71.0 kcal/mol

reactant: O=C1COCCC1CF
product: C=CC(CF)C(=O)CO
barrier: 78.4 kcal/mol

reactant: O=C1COCCC1CF
product: O=CCOC/C=C/CF
barrier: 84.2 kcal/mol
~~~
The page goes on here.

Night One: Roast Chicken
I have a recipe for grilled chicken that Danielle got years ago in an online recipe exchange with some other Primitive Baptist sisters. Over the years, I have tweaked it a bit and we eat it nearly once a week. The son of good friends in Pennsylvania refer to it as Mr. Gary's Chicken, and tell me I should sell the recipe to Chickfila. So Sunday night the 2nd, when I ran out of propane on the grill, I decided to try it in the Air Fryer. I soaked the chicken in my usual marinade, then went through the initial steps to prep the machine. After letting the chicken soak and engaging it in a test run, I put the boneless chicken thighs in for 15 minutes on roast at 375. The chicken was adequate, a little juicier than when we grill it, but it miss out on the flavor and crispiness of the grill. On a scale of one to five, I would rate it as a 4. Much better than I expected, but not quite what I was hoping for.
Roast at 375
15 minutes
Rating: 4 stars

Day Two: Chicken Nuggets and Checkers Fries
It is an air fryer, so I decided one day on my lunch break to throw in some chicken nuggets and Checkers fries from Sam's Club. They were precooked and battered frozen chicken nuggets from Sam's that we had picked up to try out. I baked them for 10 minutes on 375. The chicken was adequate, tender on the inside but not crispy on the outside. For the fries I used the air fryer setting for 8 minutes on 385. Some were crispy on the outside and some where nnot. I have determined that it's going to take some experimentation to get the crispiness in food. On a scale of one to five, I would rate it as a 3 on both. Average results, it was ok. Definitely cooks quicker than the oven does. Tweaking the timing and temperature we have cooked chicken nuggets several more time but all with the same results.
Chicken Nuggets
Bake at 375
10 minutes
Rating: 3 stars
Checkers Fries
Bake at 385
8 minutes
Rating: 3 stars

Day Three: Chocolate Chip Cookies?
I have keep a tub of ready made cookie dough in the fridge. I love cookies but only when they are hot, and I have a cold cup of milk. Since it has a bake function and I'm trying it out, when Rebecca wanted cookies one afternoon I said, sure. I spooned out enough cookies for all of us, and baked it for 10 minutes on bake at 350. The cookies were a little dark on the outside, but the insides were the gooey deliciousness I expect. On another note, I might should have sprayed the tray that fits in the air fryer as the stuck a bit on the bottom. On a scale of one to five, I would rate it as a 4. Ok, I mean are there really any bad cookies, but still better in the oven.
Bake at 350
10 minutes
Rating: 4 stars

Late Night Four: Corn Dogs
I keep a box of frozen corn dogs on hand for snacks for me when I want something quick for lunch or before bed long past supper. The goal is quick and easy, so I thought lets try the air fryer one night. I baked it for 10 minutes on air fry at 350. It turned out fantastic, much faster than the over, much better taste and texture than the microwave. On a scale of one to five, I would rate it as a 5. I turned out exactly as a wanted, reminiscent of fair food.
Air Fry at 360
11 minutes
Rating: 5 stars

Night Five: Onion Rings
Danielle loves onion rings, and so every so often I pull out the grease, stand in the kitchen for half an hour and fry a bag of them for us for supper. It is a messy and time consuming process, that leaves a ton of oil left over that is too good to throw out but obviously can't be added back to the container. Air Fryer to the rescue. The first night, I dumped a bag in, I set the timer for 10 minutes on air fry at 350. All I can say is they tasted like soggy sweet onions, a rating of 1.5 would have been generous. Not deterred on another night I tried again. This time for 10 minutes on air fry at 375, but I made sure to place them in a single layer. On a scale of one to five, I would rate it as a 5 (Danielle said 4.5). Fast, easy, no mess, and this time crispy like they should be.
Air Fry at 375
10 minutes
Rating: 5 stars
Night Six: Porkchops
Sorry, no picture tonight. Figuring it was time to try another main dish in the air fryer, I decided to fry porkchops in there next. Usually I would grill it, but there is something to be said for the easy of dropping them in the and walking away. They were tender but a little dry. In the air friers defense they were a thinner cut than I normal get, and they would have most likely been drier on the grill. When I took them out, I garnished them with BBQ sauce and we enjoyed them with potatoes and green beans. I set the timer for 10 minutes on air fry at 350. On a scale of one to five, I would rate it as a 4. Tender if not juicy, and what you would expect.
Air Fry at 350
10 minutes
Rating: 4 stars

Night Six: Air Fry Chicken
Tonight I fixed the chicken the same way I did the first night, how ever I decide to try the air fryer setting instead. Comparing it to the roasted setting the chicken tasted even better. It was very tender and juicy but with crispy edges. It was ever bit as good as when we normally grill it. The only knock I can give it is for a family oursize I neded to cook it in two batches, since I couldn't fit it all in the air fryer for a single layer. I set the timer for 10 minutes on air fry at 350. On a scale of one to five, I would rate it as a 5.
Air Fry at 375
13 minutes
Rating: 5 stars

Day Seven: French Fries
A couple of times I have tried french fries, but today for lunch I hit on the perfect combination. I set the timer for 12 minutes on air fry at 360. I only fry half a bag at a time, any more than that and they don't get crispy. Also, around 5 minutes before they finish cooking, you pull the basket out and shake and pop the fries, so that they mix. On a scale of one to five, I would rate it as a 5.
Air Fry at 360
12 minutes
Rating: 5 stars

Day Eight: Bacon
Twice now, I had to repeat the experiment to be sure that it wasn't a fluke, we have cooked bacon in the airfryer. It is easy to layer the pieces side by side so that you can fit a good half pound in there at a time. It's also simple to set and go, eliminating bacon splatter and grease burns while cooking. I set the timer for 10 -12 minutes depending on the thickness on air fry at 360. With 3 minutes left open the machine and flip the pieces, if you want it crispier you can cook it a little longer. 0ver all I still prefer cooking it on the stove, but it does eliminate most of the mess or streamline the process when you are cooking a breakfast supper, since it's the item that takes the longest to cook. On a scale of one to five, I would rate it as a 4.
Air Fry at 360
10-12 minutes
Rating: 4 stars
The Verdict
Overall, I will be carrying this in the camper, and placing it in the outdoor kitchen. In many ways, this is a great device for convenience. I can put it on a picnic table, plug it in, put items in, push start, and it takes very little effort to cook with. It is particularly nice for side dishes, as it cooks most items in 10 to 15 minutes, and I can set it and go while I work on the main dish. It is also easy to clean. The disadvantage with the air fryer for a family of our size is the size limit that I can cook at once. For example, when cooking fries I need to make two batches. Even when cooking items that aren't healthy like onion rings or fries, it is healthier, making me feel less guilty about the occasional splurges. It fits a niche like our rice cooker in that it does a good job and can be set up and not minded, but can be used in far more ways.